In: Nursing
write down about the current trails to develop a vaccine(s) against COVID 19.
As WHO and partners work together on the response -
- tracking the pandemic, advising on critical interventions, distributing vital medical supplies to those in need--- they are racing to find a vaccine.
There are now vaccines to prevent more than 20 life-threatening diseases, and work is ongoing at unprecedented speed to also make COVID-19 a vaccine-preventable disease.
There are currently more than 100 COVID-19 vaccine candidates under development, with a number of these in the human trial phase.
R&D ( Research and Development ) Blueprint:-
The R&D Blueprint was activated to
accelerate diagnostics, vaccines and
therapeutics for this novel coronavirus.
The Blueprint AIMS to improve
coordination between scientists and
global health professionals, accelerate
the research and development process,
and develop new norms and standards
to learn from and improve upon the
global response.
Draft landscape of COVID-18 vaccine candidates:-
Pasted in at this point: numbers from a calculation
<<<
Calculated reaction energies (electronic energies, gas phase; reactants and products apart; ±0.7 kcal/mol)

Start: C=C(O)BCC.C=C=NOP
  C=C(O)B(CC)C/C=N\OP   ΔE -48.2 kcal/mol

---

Start: C/N=C(/N)OCBr
  CNC(=N)OCBr   ΔE -3.9 kcal/mol

---

Start: CN(C)/C=C/C(O)S(C)=O
  CN(C)/C=C/C=O.C[SH]=O   ΔE 18.1 kcal/mol
  CN(C)/C=C/[C]O.CSO   ΔE 51.1 kcal/mol
  C=CN(C)C.CS(=O)C=O   ΔE 25.2 kcal/mol
  [CH2-][S+]1OC(N(C)C)CC1O   ΔE 20.3 kcal/mol
  CN(C)C1CC1(O)S(C)=O   ΔE 11.9 kcal/mol
  CN(C)C=C=CS(C)=O.O   ΔE 32.0 kcal/mol


[3,3] sigmatropic shift: 8 computed examples (electronic energies, gas phase; machine-learned potential)

barrier, reaction energy in kJ/mol
C=CC(N)SC#N>>N/C=C/CN=C=S  61 ± 2  -27 ± 2
C=CC(C#CC)SC#N>>CC#C/C=C\CN=C=S  91 ± 3  -33 ± 3
C=CC(C=O)SC#N>>O=C/C=C\CN=C=S  94 ± 2  -30 ± 2
C=CC(CC#N)SC#N>>N#CC/C=C/CN=C=S  102 ± 3  -22 ± 3
C=CC(SC#N)C(F)F>>FC(F)/C=C\CN=C=S  109 ± 3  -10 ± 3
C=CC(CO)SC#N>>OC/C=C/CN=C=S  109 ± 2  -9 ± 2
C=CC(O)Oc1ccccc1>>O=C1C=CC=CC1C/C=C/O  151 ± 2  52 ± 2
C=CCC(O)C=C>>C=CCC/C=C/O  195 ± 1  -5 ± 1
>>>
The draft landscape of COVID-19
vaccine candidates contains information
on vaccine candidates collected through
public information like clinical trial
registries and information that were
directly provided by vaccine developers
to the WHO. The landscape is generally
updated twice a week, based on the
latest information, including those we
receive from scientists and research.
Vaccine target product profile:-
WHO has published the target product
profiles for COVID-19 vaccines, which
describes the preferred and minimally
acceptable profiles for human vaccines
for long term protection of persons at
high ongoing risk of COVID-19, and for
reactive use in outbreak settings with
rapid onset of immunity.
We have also
published the criteria for prioritization of
vaccines for clinical trials.
Criteria for COVID-19 vaccine prioritisation:-
The proposed attributes and criteria
provide considerations for the evaluation
and prioritization of cOVID-19 candidate
vaccines to be considered for further
development by WHO. The target
audience includes vaccine scientists,
product developers, manufacturers,
regulators and funding agencies.
The 4 critical elements of WHO global R&D efforts in detail:-
1. Harnessing a broad global coalition to develop and evaluate candidate vaccines as quickly and safely as possible:-
WHO’s core function is to direct and coordinate international efforts through the:
2. Mapping candidate vaccines and their progress across the world:-
Over 120 vaccines have been proposed across the world and WHO is tracking details in a landscape exercise on their type and progress.
3. Defining the desired characteristics of safe and effective vaccines to combat the pandemic
To guide the efforts of vaccine developers, WHO has drawn up a Global Target Product Profile target product profiles (TPPs) for COVID-19.
This document outlines the minimum and desired attributes of safe and effective vaccines. The TPPs cover two types of vaccines: vaccines for the long-term protection of people at higher risk of COVID-19 such as healthcare workers; and vaccines for use in response to outbreaks with rapid onset of immunity.
4. Coordinating clinical trials across the world – giving humanity the best chance of safe and effective vaccines for all:-
WHO is proposing to massively accelerate the evaluation of vaccines. Its expert group has designed a large international randomized controlled clinical trial to enable the simultaneous evaluation of the benefits and risks of different vaccines at sites with sufficiently high rates of the disease. This will ensure a faster turnaround of results.
WHO expert groups are also considering the :-
✓Key criteria to help prioritize which vaccines should go into Phase II and III clinical trials;
✓A Phase 2b/3 protocol that can be used by all vaccine developers to shape their trial, which will enable real-time evaluation of the benefits and risks of each promising candidate vaccine.